Last night I went to see a movie. It's the first movie that I've seen by myself since the divorce - maybe ever. I've wanted to see several this year, and I love going to the movies, but I've put it off because I didn't want to go alone. Isn't that just silly? There is a little vintage theater near my house, and it's $3 to see a movie. It reminds me of the small theater where I'm from, so I've been eager to check it out. I got there, and as I waited in line to get a ticket, I caught myself playing with my hair. I do that often when I'm nervous or uncomfortable. The conversation in my head went something like this: "DUDE. You're 31. WHY are you nervous?! Stop being ridiculous."
I bought my ticket and went inside and sat down, and remained uncomfortable until the lights dimmed. About fifteen minutes into the movie I relaxed, and I really enjoyed it. And then I hated that I'd waited so long to go see a movie, when it's something I've always loved.
Pasted in at this point: a data listing
+++
Loss of dimethylamine: 4 computed examples (gas phase, no zero-point energy; products apart; closed-shell steps only; ±2 kJ/mol)

(barrier, reaction energy; kJ/mol)
CCSC(O)(Cl)N(C)C | CCSC(=O)Cl.CNC | 145 | +6
C=NC(O)CNC | C=NC=O.CNC | 395 | +67
CN(C)CCS | C=CS.CNC | 260 | +89
CC(NCCl)N(C)C | C=CNCCl.CNC | 311 | +95


Isomers by computed energy, kJ/mol (gas phase, no zero-point energy; best shapes found)

isomer,energy
CN(C=O)CCN,0
CN1COC(N)C1,57 ± 2
CN(C)COC=N,79 ± 2
CN(CO)CC=N,98 ± 2
C=[N+](C)CC(N)[O-],245 ± 2

---

isomer,energy
O=C1CC1c1ccccc1,0
C=C1C=C2C=CC=CC2O1,15 ± 2
O=C1C=C2C=CC(C=C2)C1,160 ± 2

---

isomer,energy
C=C(N)BC,0
CBCC=N,6 ± 2
CB1CC1N,83 ± 2
C=[BH-]CC=[NH2+],118 ± 2

---

isomer,energy
C[C@@H]1CS[C@@H]2CC[C@H]1SC2,0
C=C(C)[C@H]1CC[C@@H](S)CS1,45 ± 3
C/C1=C/CCC(S)CSC1,73 ± 3
C=C(C)C(CCC=S)SC,129 ± 3
C=CC(S)CSC=C(C)C,132 ± 3
C=CC(S)CSCC(=C)C,142 ± 3

---

isomer,energy
C=C1CCC(=O)N1,0
CC1=NC(=O)CC1,13 ± 2
C=C1CCC(O)=N1,51 ± 2
N=C1CCC(=O)C1,52 ± 2
C=C(CC)N=C=O,55 ± 2
C=C1CC=C(O)N1,115 ± 2
CC(=N)CC=C=O,130 ± 2
C=C(N)CC=C=O,148 ± 2

---

isomer,energy
O=C[C@@H]1COCC[C@@H]1O,0
O[C@H]1C[C@@H]2OC[C@H]1CO2,4 ± 2
O=C[C@H]1COCC[C@@H]1O,8 ± 2
C[C@@H]1OC[C@H](C=O)CO1,16 ± 2
O=CCC1OCCCO1,18 ± 2
OC[C@H]1COC=C[C@@H]1O,38 ± 2
OCCC1OC=CCO1,46 ± 2

---

isomer,energy
C=CC(=O)CCl,0
C=C(O)/C=C/Cl,22 ± 2
O=C1CC1CCl,90 ± 2

---

isomer,energy
CN1N=CSC=C1C=O,0
C[N+]1=N[C@H]2S[C@H]2/C1=C\[O-],7 ± 3
CN1N=CC(S)C1=C=O,36 ± 3
CN1NCC(=S)C1=C=O,36 ± 3
CN1C(=O)/C1=C/SC=N,69 ± 3
CN1NC=C(S)C1=C=O,75 ± 3
CN1N[C@H]2S[C@H]2C1=C=O,78 ± 3

---

isomer,energy
CB/C=C(\N)C(C)N,0
C=C(N)C(N)CBC,54 ± 2
CB[C@H]1[C@@H](N)[C@@]1(C)N,84 ± 2
C/B=C/C(C)(N)CN,130 ± 2

---

isomer,energy
CC(=O)C(=S)NCN,0
NCNC(=S)C1CO1,108 ± 2
N=C(SCN)C1CO1,147 ± 2
NC/N=C(/S)C1CO1,185 ± 2
[NH3+]C/N=C(/[S-])C1CO1,271 ± 2


Calculated reaction path (gas phase, electronic energies; from a machine-learned potential, ±0.6 kcal/mol)

C/C(Br)=C/N=C1/CS1 → C=S.[C-]#[N+]/C=C(/C)Br (retro-[2+1] cycloaddition)

Start (Å)
C 1.843 0.569 -2.115
C 1.074 -0.334 -1.213
Br 1.343 -2.176 -1.508
C 0.241 0.090 -0.258
N -0.472 -0.770 0.574
C -1.246 -0.255 1.421
C -2.185 -0.541 2.481
S -1.871 1.252 2.056
H 1.574 0.390 -3.156
H 2.913 0.389 -2.016
H 1.634 1.608 -1.869
H 0.115 1.163 -0.125
H -3.170 -0.900 2.219
H -1.801 -0.848 3.444

Saddle point (Å), 38.2 kcal/mol above the start
C 1.830 0.485 -2.099
C 1.101 -0.480 -1.231
Br 1.425 -2.300 -1.569
C 0.258 -0.113 -0.265
N -0.433 -0.986 0.548
C -1.210 -1.119 1.425
C -2.227 0.071 2.496
S -1.783 1.592 1.948
H 1.568 0.325 -3.144
H 2.905 0.343 -2.001
H 1.576 1.506 -1.820
H 0.039 0.930 -0.036
H -3.198 -0.333 2.231
H -1.860 -0.282 3.452

Product (Å), +24.8 kcal/mol from the start
C 1.762 0.311 -2.032
C 1.050 -0.675 -1.174
Br 1.388 -2.484 -1.549
C 0.215 -0.333 -0.189
N -0.444 -1.240 0.604
C -1.038 -1.961 1.315
C -2.235 0.811 2.466
S -1.723 2.204 1.837
H 1.495 0.165 -3.077
H 2.839 0.181 -1.943
H 1.501 1.326 -1.736
H 0.015 0.706 0.035
H -3.092 0.281 2.063
H -1.742 0.349 3.315

Bond lengths, start to saddle to product (Å; atoms in order): C6–C7 1.44, 1.90, 3.23; C6–S8 1.75, 2.82, 4.25


CC(Cl)(C=O)C(Br)=C=O → C[C@]1(Cl)[C@H]2OC(=O)[C@]21Br

Start (Å)
C 0.983 -0.533 -1.089
C 0.366 -0.023 0.203
Cl 1.733 0.333 1.360
C -0.379 -1.143 0.907
O -1.533 -1.059 1.237
C -0.503 1.161 0.029
Br 0.154 2.681 -0.879
C -1.719 1.324 0.530
O -2.782 1.605 0.889
H 1.621 0.232 -1.521
H 1.582 -1.419 -0.893
H 0.189 -0.776 -1.795
H 0.227 -2.041 1.101

Saddle point (Å), 29.1 kcal/mol above the start
+++
As much as I've grown-up and evolved this year into someone completely new (and boy, have I!) I also have to accept that I'm still growing-up and evolving. Aren't we all? A couple of weeks ago someone I know told someone else that I was "in the process of finding myself". My initial reaction was a big wall of defensiveness, and a prompt correction that I spent the last year doing that, and was all done now. He didn't mean it in a bad way at all, but it felt like he minimized the last year of my life. The movie experience was a gentle reminder that he was correct. And that's okay. Changing and evolving is something we should always be doing, because that's what makes us better. Better lovers, better friends, better coworkers, better people. The more I've thought about it today, the more I've realized that I don't want to stop changing and growing. Because that's what I'd done for most of my adult life. Ironically, when I thought I knew exactly who I was and what I wanted out of life was when my world changed and I realized that I hadn't seen the authentic me in a long while. Sure, the core of me was the same. But all the details? Those I hadn't worried about in a long time, and those were what I should have been paying attention to and nurturing all along. We need to be pushed out of our comfort zones and test our limits a bit. Once we discover what we're capable of, we discover an entirely new world that we didn't know existed.
____________
Lowest calculated barriers found (gas phase, electronic energies; reactants and products apart; closed-shell steps only)

Reactant: NCC(=O)CNC=O
Product: NCC1(O)CN=CO1
Barrier: 46.7 ± 0.6 kcal/mol
Reaction energy: +7.7 ± 0.6 kcal/mol

Reactant: NCC(=O)CNC=O
Product: NCC(=O)C/N=C/O
Barrier: 50.7 ± 0.6 kcal/mol
Reaction energy: +13.7 ± 0.6 kcal/mol

Reactant: NCC(=O)CNC=O
Product: N/C=C(/O)CNC=O
Barrier: 69.5 ± 0.6 kcal/mol
Reaction energy: +9.1 ± 0.6 kcal/mol

Reactant: NCC(=O)CNC=O
Product: NCC(=O)CN.[C-]#[O+]
Barrier: 88.7 ± 0.6 kcal/mol
Reaction energy: +16.1 ± 0.6 kcal/mol

Reactant: C1=C[SiH2]NN=1.Cl/N=C\C1OO1
Product: O=C/C=N\Cl.O[SiH]1C=C=NN1
Barrier: 7.2 ± 2.2 kcal/mol
Reaction energy: -112.9 ± 0.8 kcal/mol

Reactant: CN=C=CC(C)P
Product: CC1C=[C-][NH+](C)P1
Barrier: 42.2 ± 0.7 kcal/mol
Reaction energy: +27.6 ± 0.5 kcal/mol

Reactant: CN=C=CC(C)P
Product: C/N=C\[C@@H]1P[C@H]1C
Barrier: 43.5 ± 0.6 kcal/mol
Reaction energy: -11.1 ± 0.5 kcal/mol

Reactant: CN=C=CC(C)P
Product: C/N=C/[C@@H]1C[C@@H]1P
Barrier: 62.4 ± 2.1 kcal/mol
Reaction energy: -0.7 ± 0.5 kcal/mol

Reactant: CN=C=CC(C)P
Product: CNC1=CC(C)P1
Barrier: 72.8 ± 0.6 kcal/mol
Reaction energy: -11.1 ± 0.5 kcal/mol

Reactant: C#C/C(P)=C/C.CCC(O)SO
Product: C#C[C@@H](P)[C@H](C)O[C@@H](CC)SO
Barrier: 53.1 ± 0.8 kcal/mol
Reaction energy: -12.1 ± 0.8 kcal/mol

Reactant: CCC(C)(C)C(NC=N)PC
Product: CCC(C)(C)/C=P/C.N=CN
Barrier: 45.5 ± 0.8 kcal/mol
Reaction energy: +17.3 ± 0.8 kcal/mol

Reactant: CCC(C)(C)C(NC=N)PC
Product: C#N.CCC(C)(C)C(N)PC
Barrier: 68.8 ± 0.8 kcal/mol
Reaction energy: +19.7 ± 0.8 kcal/mol

Reactant: CCC(C)(C)C(NC=N)PC
Product: CCC(C)(C)/C=N/C=N.CP
Barrier: 83.0 ± 0.8 kcal/mol
Reaction energy: +24.8 ± 0.8 kcal/mol

Reactant: CCC(C)(C)C(NC=N)PC
Product: CCC(C)C.CP/C=N/C=N
Barrier: 98.0 ± 0.8 kcal/mol
Reaction energy: +25.1 ± 0.8 kcal/mol

Reactant: CCC(C)(C)C(NC=N)PC
Product: C.CC/C(C)=C(\NC=N)PC
Barrier: 109.8 ± 0.8 kcal/mol
Reaction energy: +18.0 ± 0.8 kcal/mol

Reactant: CC1OCP1.O=C1CNSN1
Product: CC1OCP1NSNCC=O
Barrier: 48.9 ± 0.8 kcal/mol
Reaction energy: -13.2 ± 0.8 kcal/mol

Reactant: CC1OCP1.O=C1CNSN1
Product: C[C@@H]1OCP1O[C@H]1CNSN1
Barrier: 50.4 ± 0.8 kcal/mol
Reaction energy: -17.2 ± 0.8 kcal/mol

Reactant: C=NC1=C(Br)C(O)N=N1
Product: C=NC1=NN=C(O)C1Br
Barrier: 26.1 ± 0.6 kcal/mol
Reaction energy: -16.9 ± 0.6 kcal/mol

Reactant: C=NC1=C(Br)C(O)N=N1
Product: C=Nc1n[nH]c(O)c1Br
Barrier: 27.7 ± 0.6 kcal/mol
Reaction energy: -30.3 ± 0.7 kcal/mol

Reactant: C=NC1=C(Br)C(O)N=N1
Product: C=NC1=NN=CC1(O)Br
Barrier: 49.7 ± 0.7 kcal/mol
Reaction energy: -7.2 ± 0.6 kcal/mol

Reactant: CCN1OCC1(C)[SiH3]
Product: C=O.CC/N=C(\C)[SiH3]
Barrier: 34.5 ± 2.1 kcal/mol
Reaction energy: -23.9 ± 0.6 kcal/mol

Reactant: CCN1OCC1(C)[SiH3]
Product: C=O.CC/N=C(/C)[SiH3]
Barrier: 37.4 ± 2.1 kcal/mol
Reaction energy: -25.3 ± 0.6 kcal/mol

Reactant: CCN1OCC1(C)[SiH3]
Product: C=C(C)N(CC)O[SiH3]
Barrier: 61.6 ± 0.6 kcal/mol
Reaction energy: -37.7 ± 0.6 kcal/mol

Reactant: C=C[C@@](N)(C=O)[C@H](C)[SiH2]C
Product: C[C@@H]1[Si@H](C)[C@@H](C)[C@]1(N)C=O
Barrier: 63.0 ± 0.7 kcal/mol
Reaction energy: -8.2 ± 0.7 kcal/mol

Reactant: C=C[C@@](N)(C=O)[C@H](C)[SiH2]C
Product: C[SiH2][C@@H](C)[C@@]1(C=O)N[C@@H]1C
Barrier: 79.5 ± 0.7 kcal/mol
Reaction energy: +4.6 ± 0.7 kcal/mol

Reactant: C=C[C@@](N)(C=O)[C@H](C)[SiH2]C
Product: C=CC(=N)C=O.CC[SiH2]C
Barrier: 99.6 ± 0.8 kcal/mol
Reaction energy: +15.2 ± 0.7 kcal/mol

Reactant: CC/C=C1\COP(C)C1C
Product: CC/C=C(CO)/C(C)=P/C
____________
Sometimes, it takes the little things to put me back in my place, and remind me that it's okay to not have everything figured out. I can let go of my planning, just for a moment, and enjoy what is the now. And I think it's okay to be afraid of something, as long as I don't ever let that stop me from doing it - even something as simple as going to a movie by myself.
Next up, parallel parking.
Glad you enjoyed yourself!